Thursday, November 27, 2008

Intelligently Designed, or Lucky Pond Scum?


Anonymous said...

"Intelligently designed, or lucky pond scum?"

*** The answer to that depends on what that is a picture of. The pictures you show don't give enough information to answer with accuracy (as your little 'london at night' trick clearly showed).

*** How does "pond scum" attain luck BTW? What makes it "lucky"?

*** Creationists are some of the weirdest people on the planet....

Joe Agnost

BallBounces said...

*** How does "pond scum" attain luck BTW? What makes it "lucky"?

Answer: When it gets struck by lightning and turns into Beethoven.

*** Creationists are some of the weirdest people on the planet....

Response: I know some of them.

Anonymous said...

"When it gets struck by lightning and turns into Beethoven."

*** This is why I say creationists are weird... you are either more ignorant than I though possible, or you're just plain weird.

*** Either way - creationist views about life are ridiculous...

"I know some of them."

*** "Know" some of them?? You seem to be a member in good standing!

Joe Agnost

BallBounces said...

Joe -- you are right!

Gosh, it makes a guy feel good when you hear those words, 'dun it?

I should have said,

Answer: First, a lucky explosion (a really Big One and one which just somehow contained all the necessary laws of physics built-in), followed by a lucky lightning strike, yadda, yadda, yadda, then Beethoven.

Anonymous said...

But why do you inject "luck" into it?? Luck has nothing to do with it.....

Anonymous said...

creationist views about life are ridiculous?
First there was nothing - then something somehow - even miraculously appeared. Then nothing caused this something to explode and wallah - the universe. Now that is ridiculous

Anonymous said...

"creationist views about life are ridiculous?"

*** Yes. Utterly so. Embarrassingly so. Painfully so.

"First there was nothing - then something somehow - even miraculously appeared. Then nothing caused this something to explode and wallah - the universe."

*** Let me guess... you're a creationist right? You must be because science doesn't explain it that way. That is the typical creationist (ignorant) rant. It's like looking/sounding stupid is a goal of creationism.

*** Learn a little science and you'd be amazed how beautiful it truly is.

Joe Agnost.

BallBounces said...

Wait. A. Minute.


Shouldn't that be "Voila"?!

BallBounces said...

The concept of beauty, and the perception of beauty, are twin absurdities in an undesigned, unintended universe.

Another pair of surprising gaseous burps of mindless evolution.

Anonymous said...

Truly funny listening to a science apologist. Science doesn't explain anything simply because it is based only on observation. The second it steps beyond observation it becomes nothing more than speculation. Of course to hold speculation up as fact requires faith in the human speculating. Thus while the science apologist decries the observations of the religious simply because he has never experienced it shows that he is not near the scientist that he claims.

My religious points of view are not the result of indoctrination but rather shared experience. When I go back through the annals of religion particularly the Judea/Christian religion I find an amazing wealth of experiences that I share with people who lived hundreds or thousands of years ago.

Thus I ask the question whose experiments should I trust? People who look at a fossil and try to "make a story" for it or the simple experiences I have known and shared with people like Issiah, St Paul, St Augustine.

Choose this day whom you will serve. As for me and my household we shall serve Yahweh.

Mac said...

I've always thought it took more faith to be atheist than to believe in (insert your favorite deity) but I've had any number of atheists call me bad names which I said as much. Oh well. :lol:

Anonymous said...

"Of course to hold speculation up as fact requires faith in the human speculating."

*** I hate to break up your little party of ignorance here boys - but you really don't know what you're talking about.

*** Science doesn't deal with "facts", it deals with "evidence". There is a difference and that you make your statement lamenting that science "holds" things up as "fact" just underscores how little you actually know about science.

"it shows that he is not near the scientist that he claims."

*** I have never claimed to be a scientist. Are you trying to break the record for most untruths in one paragraph??

"My religious points of view are not the result of indoctrination but rather shared experience."

*** I'm happy for you. What's your point??

*** If you would only practice your religion with like minded individuals that would be fine. It's (especially) when religion is brought in as a viable alternative to evolution that I have a real problem.

*** I don't care if you worship Jesus or Thor... just don't expect the public to back you up.

"Thus I ask the question whose experiments should I trust?"

*** Should ~you~ trust?? I don't care. I know that I'll trust the experiments that are reproducable, make predictions with accuracy and holds itself up to scrutiny by it's peers.... In a word: science.

"I've always thought it took more faith to be atheist than to believe in (insert your favorite deity)..."

*** The fact that you can "insert" ~any~ diety into your statement with equal validity underscores just how funny your statement here is!!

*** You insert god right? I would like to point out that your statement is just as valid if you insert the 'flying spaghetti monster' as your diety of choice. Isn't that enough to show how much faith you have to have? There's as much evidence of a 'flying spaghetti monster' as there is for your god.

*** Atheism does not take faith. It's the default position - we're ALL born atheist until religion gets it's grubby little hands on us.

Joe Agnost

Mac said...

Sorry, Joe, you're wrong about a couple of things.

The "default state" (if such a thing truly existed) would be agnostic, not atheist. The agnostic, whether through ignorance or choice, neither denies nor acknowledges God (whichever God that happens to be) whereas the atheist denies the existence of God. How strange that one who uses the label Joe Agnost would make such an error!

It does take faith for the atheist to deny the existence of God. Faith is simply another word for belief.

Ask a theist who created the universe and they'll give you the name of their favorite deity (mine is the invisible pink unicorn... may her hooves never be shod!) and if you ask for proof, they'll willingly admit they accept such on faith.

Ask an atheist the same questions and the angry denials start spinning. When push comes to shove, the atheist believes (there's that word again) in a scenario which is just as improbable as creation.

The theist can tolerate the atheist but not vice versa. Why? The atheist cannot abide any challenge to his faith.

Anonymous said...

"The 'default state' (if such a thing truly existed) would be agnostic, not atheist."

*** That's true Mac... I stand (sit) corrected.

"Ask an atheist the same questions and the angry denials start spinning. When push comes to shove, the atheist believes (there's that word again) in a scenario which is just as improbable as creation."

*** The creation of the universe has nothing to do with atheism. Atheism simply means not believing in god(s). Why do you take it further and assume EVERY atheist has a particular 'creation' belief? It is not relevant to ATHEISM.
*** The only "scenario" every atheist believes is that no god(s) exist.

*** And your implication that atheists get "angry" is offbase too. I'm sure there are angry atheists out there, there are angry people of EVERY type (yes, including theists!)... anger, like creation, isn't a pre-requisite of atheism and therefor is not relevant.

"The theist can tolerate the atheist but not vice versa."

*** Whatever dude... as an atheist I have no problem "tolerating" theists. I won't tolerate the topic of creationism worming it's way into biology classes though.

*** But by all means, enjoy church! Pray to god. Have a merry christmas! This atheist doesn't care! :)

Mac said...

Happy Festivus, Joe. I've now met two atheists who don't snarl upon mention a god (or three)...

"... nothing intellectually compelling or challenging.. bald assertions coupled to superstition... woefully pathetic"

Keep only the lines further on with "NCC".

/*
Addition, calculated (electronic energies, gas phase; relative to separate molecules; closed-shell steps only)

(barrier; kJ/mol)
Br.CC(=C=O)CN → C/C(CN)=C(/O)Br: 124 ± 2
O=C=CCC1CCC1.[N-]=[N+]=N → [N-]=[N+]=NC(C=O)CC1CCC1: 176 ± 3
C=NC1C=CS1.CC#CN1CO1 → C=C=C([C@H]1C[C@H](N=C)S1)N1CO1: 119 ± 4
CC(=C=O)c1cccs1.S → CC(=C=O)C1(S)C=CCS1: 163 ± 3
C=C=CC(=O)P.C=N/N=C(\N)Cl → C=C=CC(O)(P)N/C(Cl)=N\N=C: 191 ± 4
C=C(C)C(C)=C=O.CS → CC(C)=C(C)C(=O)CS: 222 ± 3
Br.O=C=CCc1cccs1 → O=C=CCC1(Br)CC=CS1: 111 ± 3
CC(O)=C=O.[SiH4] → CC(O)([SiH3])C=O: 89 ± 2
CC(=O)O.CC(Cl)=C=O → C=C(Cl)C(=O)C(C)(O)O: 198 ± 3
CC(=C=O)CC(=O)O.S → CC(CC(=O)O)C(=O)S: 134 ± 3
CSCC=C=O.c1ccoc1 → CSCC(=C=O)C1C=CCO1: 232 ± 3
CC(C)CC=C=O.COO → COOC(=O)CCC(C)C: 147 ± 2
Nc1ccc(CC=C=O)cc1.[SiH4] → Nc1ccc(CC([SiH3])C=O)cc1: 116 ± 4
C1=CCC=C1.N#CCCC=C=O → N#CCCC(C=O)C1C=CC=C1: 199 ± 4
C#N.CC(=C=O)c1ccncc1 → C=C(C(=O)C=N)c1ccncc1: 155 ± 4
CC(O)=C=O.CN → C[NH2+]/C([O-])=C(\C)O: 3 ± 2
BO.CC(=C=O)c1cccs1 → C/C(C=O)=C1\SC=CC1BO: 67 ± 3
Br.CC([SiH3])=C=O → C/C([SiH3])=C(/O)Br: 129 ± 2
CC(=O)O.NCC=C=O → CC(=O)O/C(O)=C\CN: 42 ± 3
CS(=O)CC=C=O.c1ccoc1 → C[S+](/C=C/[C-]=O)OC1CC=CO1: 288 ± 4
C#CC(C)=C=O.Cl → CC(=C=O)/C=C/Cl: 194 ± 2
N#CC(N)Br.N/C(F)=C(/N)S → N=C(S)[C@](N)(F)C(=N)[C@H](N)Br: 113 ± 3
CC=C=O.O=CO → C/C=C(\O)OC=O: 43 ± 1
CC(Br)=C=O.CCO → CCO/C(O)=C(/C)Br: 105 ± 2
C#N.O=C=CCC(F)F → [C-]#[N+]/C(O)=C/CC(F)F: 276 ± 3
*/

CC(=O)O.NCC=C=O → CC(=O)O/C(O)=C\CN: 42 ± 3